Shimon ben Yaakov Avinu (1566-1446 B.C.E.)
'''
Calculated barriers (gas phase, electronic energies; machine-learned potential)

{
 "reactant": "N=C1BOC(N)SC1",
 "reactions_kcal_mol": [
  {
   "product": "N=C1[BH2-]OC(=[NH2+])SC1",
   "barrier": 39.7,
   "error": 0.6,
   "type": "hydrogen shift"
  },
  {
   "product": "BOC(N)SCC#N",
   "barrier": 66.7,
   "error": 0.6
  }
 ]
}


{
 "reactant": "COCC1C=CO1",
 "reactions_kcal_mol": [
  {
   "product": "COC/C=C/C=O",
   "barrier": 24.9,
   "error": 0.3,
   "type": "ring opening"
  },
  {
   "product": "COC/C=C\\C=O",
   "barrier": 31.0,
   "error": 0.3,
   "type": "ring opening"
  },
  {
   "product": "COCC1=[O+][CH-]C1",
   "barrier": 63.2,
   "error": 0.3,
   "type": "[1,2] hydrogen shift"
  },
  {
   "product": "C#C.COCC=O",
   "barrier": 68.7,
   "error": 0.3,
   "type": "retro-[2+2] cycloaddition"
  }
 ]
}


{
 "reactant": "C=C(C)N(OC)C(=O)[SiH3]",
 "reactions_kcal_mol": [
  {
   "product": "C=O.CC(C)=NC(=O)[SiH3]",
   "barrier": 33.7,
   "error": 0.6,
   "type": "loss of formaldehyde"
  },
  {
   "product": "C=C(C)N=C=O.CO[SiH3]",
   "barrier": 45.7,
   "error": 0.7
  },
  {
   "product": "C=C(C)/N=C(\\O)[SiH3].C=O",
   "barrier": 52.1,
   "error": 0.6,
   "type": "loss of formaldehyde"
  },
  {
   "product": "C=C(C)/N=C(/O)[SiH3].C=O",
   "barrier": 53.8,
   "error": 0.6,
   "type": "loss of formaldehyde"
  },
  {
   "product": "C=C(C)N(OC)C(O)=[SiH2]",
   "barrier": 55.0,
   "error": 0.6,
   "type": "[1,3] hydrogen shift"
  }
 ]
}


{
 "reactant": "C[C@@]12N[C@@H]1/C2=N\\C#CF",
 "reactions_kcal_mol": [
  {
   "product": "CC(=C=NC#CF)C=N",
   "barrier": 34.2,
   "error": 0.6
  },
  {
   "product": "CC1=C2N=C=C(F)C2N1",
   "barrier": 35.1,
   "error": 2.1,
   "type": "[1,5] shift of a group"
  },
  {
   "product": "C=C1NC=C1N=C=CF",
   "barrier": 37.9,
   "error": 0.7
  },
  {
   "product": "CC12NC1=C2N=C=CF",
   "barrier": 47.1,
   "error": 0.7,
   "type": "[1,5] hydrogen shift"
  }
 ]
}


Calculated reaction energies (gas phase, no zero-point energy; reactants and products apart; closed-shell steps only; from a machine-learned potential, ±0.8 kcal/mol)

Reactant: O/N=C1/CCC2(CCC2)OC1
Product: [O-]/[NH+]=C1/CCC2(CCC2)OC1
Reaction energy: 11 kcal/mol

Reactant: O/N=C1/CCC2(CCC2)OC1
Product: C=C(CCC1(O)CCC1)N=O
Reaction energy: 24 kcal/mol

Reactant: O/N=C1/CCC2(CCC2)OC1
Product: C=CC1(C)CC/C(=N/O)CO1
Reaction energy: -1 kcal/mol

Reactant: O/N=C1/CCC2(CCC2)OC1
Product: O=NC1CCC2(CCC2)OC1
Reaction energy: 16 kcal/mol

Reactant: CC(O)/C=C/OCC(C)(N)N
Product: CC(=N)CO/C=C/C(C)O.N
Reaction energy: 15 kcal/mol

Reactant: CC(O)/C=C/OCC(C)(N)N
Product: CC(N)(N)CO[C@@H]1C[C@H](O)C1
Reaction energy: 6 kcal/mol

Reactant: C[C@]1([C@H]([SiH3])OCC(=O)F)CS1
Product: C/C1=C\OCC(F)O[SiH2]SC1
Reaction energy: -44 kcal/mol

Reactant: C[C@]1([C@H]([SiH3])OCC(=O)F)CS1
Product: C[C@]1([C@@H](OCC=O)[SiH2]F)CS1
Reaction energy: -33 kcal/mol

Reactant: C[C@]1([C@H]([SiH3])OCC(=O)F)CS1
Product: C[C@]1([C@H]2OC[C@H](F)O[SiH2]2)CS1
Reaction energy: -29 kcal/mol

Reactant: C[C@]1([C@H]([SiH3])OCC(=O)F)CS1
Product: C=C(CS)C([SiH3])OCC(=O)F
Reaction energy: 5 kcal/mol

Reactant: C[C@]1([C@H]([SiH3])OCC(=O)F)CS1
Product: C[C@@]1(F)CSC(=O)CO[C@H]1[SiH3]
Reaction energy: -7 kcal/mol

Reactant: C[C@]1([C@H]([SiH3])OCC(=O)F)CS1
Product: C/C(CS)=C(\[SiH3])OCC(=O)F
Reaction energy: 1 kcal/mol

Reactant: C[C@]1([C@H]([SiH3])OCC(=O)F)CS1
Product: C[C@]1([C@H]([SiH3])OC=C=O)CS1.F
Reaction energy: 39 kcal/mol

Reactant: CC(F)C=C(O)O
Product: C/C=C\C(=O)O.F
'''
Rav Tzvi Pesach Frank, rav of Yerushalayim (1873-1961). He was born in Lithuania and was a student of Rav Eliezer Gordon and Rav Shmuel Salant, his main work is a set of responsa known as Har Tzvi. He also authored Mikraei Kodesh. He was the father-in-law of Rav Menachem Ben-Tzion Sacks, the Menachem Tzion.
Rav Yaakov Meir Padwa of Brisk, author of Mekor Mayim Chaim, a commentary on Shulchan Aruch.
Rav Yochanan Perlow, the seventh Rebbe (sixth, per Yated 2006) of the Stolin-Karlin dynasty (1900-1956). Born in Stolin, a suburb of Pinsk, White Russia, to Rav Yisrael, the “Yanuka” of Stolin. After his father was niftar in 1921, his six sons split the succession: Rav Moshe became rebbe in Stolin; Rav Avraham Elimelech took over in Karlin; Rav Yaakov moved to the U.S. in 1923 to lead the Karlin community that already had four shuls in New York and one shtiebel in Detroit. He became known as the Detroiter Rebbe. Rav Yochanan moved to Poland where he became a rebbe in Lutsk, capital of the Volhynia district. Among the 41,000 people in Lutsk were 18,000 Jews. After the Nazis entered Lutsk on June 25, 1941, they herded the Jews into a ghetto in December, and the following August, they dragged 17,500 of them outside the town and murderously gunned them down. The last survivors, Jewish workers in the local labor camp, mounted a heroic but hopeless revolt on December 11, after learning that they, too, were about to be liquidated. Only about 150 Lutsk Jews survived the war. Rav Yochanan, his wife and two daughters fled into the surrounding forests and made their way deep into Russia with groups of partisans. After being deported to Siberia and personally burying his wife and elder daughter there on the same day, Rav Yochanan somehow survived the war. He lost almost his entire family; only one daughter, Faige, survived. He moved to Haifa in 1946, then to America two years later. While in New York, he founded the Karlin-Stolin Torah Institutions and published the new Siddur Beis Aharon v’Yisrael, comprising Karlin-Stolin minhagim. Rav Yochanan’s grandson, Rav Baruch Yaakov Meir Shochet, became the next Stolin-Karlin Rebbe. He composed the poem “Kah Echsof Noam Shabbos” that is printed in most editions of Shabbos Zemiros.
Today in History – 21 Kislev
· Har Gerizim Day, ancient festival celebrating victory over the Shomronim who tried to stop the construction of the Beis Hamikdash, 331 B.C.E.
· Jews are expelled from Portugal by order of King Manuel I.
· Rav Yoel Teitelbaum, the Divrei Yoel of Satmar, is rescued from Bergen-Belsen, and the day was established as a day of shevach vehodaah to Hashem for his hatzalah and the ultimate rebirth of Satmar chassidus, 1944.
· Some 1300 people were transported out of Bergen-Belsen to safe haven in Switzerland, settled in a camp at Beatenberg where they spent the last few months of the war, 1944.
{Yahrtzeits licensed to by Manny Saltiel and Newscenter}